Tips on how to find flights under $200

Where can I fly for under $200?

Unrelated to the piece above, numbers from a calculation:
____________
Isomers by computed energy, kcal/mol (gas phase, electronic energies; best shapes found; machine-learned potential, ±0.6 kcal/mol)

| isomer | energy |
|---|---|
| O=C=C(CC(F)F)[SiH2]F | 0 |
| O=C=C([SiH3])CC(F)(F)F | 40 |
| O=C=C([SiH3])C(F)(F)CF | 54 |
| O=C(F)C1([SiH3])CC1(F)F | 55 |
| FC(F)(F)CC#CO[SiH3] | 55 |
| O=CC(=[SiH2])CC(F)(F)F | 60 |
| OC1=C(CC(F)(F)F)[SiH2]1 | 65 |
| O=C1[SiH2]C1CC(F)(F)F | 70 |

| isomer | energy |
|---|---|
| O=C1C=C[C@@H]2SC=C[C@H]12 | 0 |
| O=C/C=C/c1cccs1 | 0 |
| O=C=CCc1cccs1 | 8 |
| O=C=C/C=C1/C=CCS1 | 17 |
| O=C=C/C=C1\C=CCS1 | 20 |
| O=C1[C@@H]2C=CS[C@@]23C[C@@H]13 | 33 |
| O=C=C1CC12C=CCS2 | 44 |
| O=C1[C@@H]2C=C[C@@]3(C[C@@H]13)S2 | 55 |
| C#COC1C=CSC1=C | 67 |

| isomer | energy |
|---|---|
| CC1CC(=O)CCS1 | 0 |
| CCC1SCCC1=O | 2 |
| C/C=C/C(=O)CCS | 17 |
| C/C=C/C(O)=C\CS | 28 |
| C/C=C/C1(O)CCS1 | 28 |
| CC=C=C(O)CCS | 44 |

| isomer | energy |
|---|---|
| C=CO[C@@H](F)[C@@H]1C[C@@H]1C=O | 0 |
| C[C@@H]1OC=C2C[C@H]2[C@H](F)O1 | 10 |
| C=CO[C@@H](F)[C@@H]1C/C1=C/O | 19 |
| C=CO/C=C1/C[C@H]1[C@@H](O)F | 20 |

| isomer | energy |
|---|---|
| CNC/N=C/O | 0 |
| C=NCNCO | 11 |
| CN1CN1CO | 40 |

| isomer | energy |
|---|---|
| CNC1=NNCC1 | 0 |
| CC/N=N/C=N/C | 21 |
| CCNN=C=NC | 26 |
____________

Sun-soaked Orlando is just one of many destinations you can be jetting off to with flights under $200. Brace yourself for several action-packed days in popular theme parks that dot this popular corner of the Sunshine State. You may also be jetting off to Las Vegas with cheap flights to Las Vegas under $200.

Where can I find flight deals for under $200?

Use the search tool to your advantage and compare hundreds of flight options all on one screen: with a wide range of carriers available, you may be able to score flights for under $200 in 2024 here on Expedia. It helps to be flexible with your dates to score flights under some of the best flights under $200.

How do I find flight deals under $200?

Start your trip planning early to land some of the best flight deals under $200. The fuller a plane gets, the more the price may go up, so booking in advance can be a good idea. Having flexible travel dates can also help – use our 'Flexible dates' calendar above the search results to check which dates offer flights for under $200.

Where can I find one-way flight deals for under $200?

You can book one-way flight deals for under $200 here on Expedia, such as to Costa Rica. This lush green destination is a nature lover's paradise, with exciting places like the Monteverde Cloud Forest Reserve teeming with wildlife. You may also be able to jet off to Fort Lauderdale with cheap flights to Fort Lauderdale under $200.

Can you recommend any round-trip flights under $200?

You may be able to fly away to colorful Puerto Rico with cheap round-trip flights under $200 to San Juan. With warm weather all year round, it's the place to be for some winter sun. If you've always wanted to visit the Big Apple, browse cheap flights to New York to find out if you can score flights for under $200.

Can you recommend any cheap flights under $200 round trip?

If you want to live it up in Las Vegas for a weekend, you may be able to find flights under $200 round trip on Expedia. Or head for a Chicago city break, and use Expedia's extensive search feature to see if you can find cheap flights to Chicago for under $200.

Can I book international flights under $200?

Yes, on Expedia you may be able to find international flights under $200 in 2024 to neighboring Mexico and Canada. For example, it may be possible to find cheap flights to Tulum or Toronto, especially if your travel dates are flexible and you can travel during the less busy times of the year.

What are the best Expedia flights under $200?

Some of the best Expedia flights under $200 may include cheap flights to Los Angeles, Denver or Houston. Just enter your dates into the search bar to find out what flights under $200 are available – the world is your oyster.

Can I change or cancel my flight for under $200 if I need to?

If your flight under $200 allows for changes and cancellations, you can do so by logging into My Trip. Keep in mind that many airlines charge a fee for this, so it's worth checking the fare rules before you confirm your reservation.

Why should I book a flight under $200 with Expedia?

Booking a flight under $200 is easy with Expedia's flight search, which lets you use filters to narrow down your search results.

*Prices and availability subject to change. Additional terms may apply.

Terms and Conditions:

Sample prices reflect the lowest fares on Expedia found by our customers over the last 48 hours and are quoted for one adult and include taxes for round trip economy/coach class travel. Prices do not include additional baggage fees that may be charged by the applicable airline. Actual price may vary based on time/date of search, booking date, travel dates, origin, and destination. Fares and rules are subject to change without notice. Seats are limited and may not be available on all flights/dates. Lower fares on other airlines may be available to selected destinations. Tickets may be non-transferable and non-refundable. Read the complete penalty rules for changes and cancellations applicable to the fare you're considering booking.